'''
Calculated reactions, lowest barriers found (gas phase, no zero-point energy; products apart)

# CN[C@H](N)[C@@](O)(Br)OC

| product | barrier (kcal/mol) | reaction energy (kcal/mol) |
|---|---|---|
| CNC(N)C(=O)Br.CO | 50 ± 1 | 11 ± 1 |
| CN.COC(O)(Br)C=N | 57 ± 1 | 18 ± 1 |
| C/N=C/C(O)(Br)OC.N | 61 ± 1 | 15 ± 1 |


# C=C(F)/C(=N\C)OC

| product | barrier (kcal/mol) | reaction energy (kcal/mol) |
|---|---|---|
| C=N/C(OC)=C(\C)F | 42 ± 1 | 6 ± 1 |
| C=N[C@]1(OC)C[C@H]1F | 65 ± 2 | 21 ± 1 |
| C/N=C1/OCC1(C)F | 68 ± 1 | -4 ± 1 |
| C=C(F)/C(=[NH+]\[CH2-])OC | 78 ± 1 | 39 ± 1 |
'''

Which lines above have "reaction" in them? List them unchanged.

Calculated reactions, lowest barriers found (gas phase, no zero-point energy; products apart)
| product | barrier (kcal/mol) | reaction energy (kcal/mol) |
| product | barrier (kcal/mol) | reaction energy (kcal/mol) |

Three Questions is a semi-regular series introducing individuals across the NAB by asking them about their story, their ministry, and what they are learning. These features on members of our NAB family also provide great opportunities to pray for them as we get to know more of their story. This week, we hear from Jacob John, pastor of Acts 29 in Vancouver, British Columbia.
What’s your story?
My name is Jacob. I grew up in a nominal Christian home in India. I knew God was real – but the “unless you be born again” Kingdom entry happened years later. Yet, I remember the call of God on my life when I was five through an itinerant evangelist who visited our home. I didn’t know what to do with it, and so I did my best to run away from it. But you can only do that for so long. I trusted in Christ at 23, and God miraculously delivered me from addictions overnight and gave me an appetite to devour his Word. I took jobs at a design agency and a newspaper in the Middle East and served as a youth and worship leader at a local church there.
In 1992, through a series of simple dreams and directions, I sensed the Holy Spirit calling me to migrate to Vancouver, British Columbia. Once in Vancouver, I worked multiple part-time jobs with Teen Challenge, with a printing franchise, and as a sub-editor at a local newspaper, all while partnering in a design and graphics business. In 1997, I was on staff as a worship leader at a Baptist church, and in 2001, I attended Regent College. In 2005, I planted a church called Acts 29 Inc. in Vancouver. Twenty years later, I am still pastoring this church. It’s been a fascinating journey that I did not know could be this fun.
What’s ministry like for you?
At Acts 29, ministry has been focused on raising people as if they were your actual family, not merely “like a family.” We emphasize raising and maturing Christian leaders who look like Christ in terms of their character and purpose, leaders who in turn can raise a family of ten to twelve people who will also emulate the character and purposes of Christ. We seek to have the saints do the work of ministry, as written in Ephesians 4, so that as ministry leaders and shepherds we can keep moving into the “next” that God is calling us to.
An important purpose God has given Acts 29 is to plant churches across the earth by raising pioneers and builders and working with them. In our worship and in all our church activities, we focus on the presence of God and what that looks like in terms of hearing him, stepping out in faith, and the works that are evidence of his guidance.
What are you learning?
As I grow older, God is challenging me in the following ways:
- He is leading me to keep pioneering in ministry and to resist settling for predictable outcomes and management.
- He is calling me to display zeal for the movement and mission of the Holy Spirit everyday.
- He is challenging me to continue to be able to say to those I am raising, “Imitate me in this area, and you will be imitating Christ.”
- He is inspiring me to train people in the adventure of salting, seeding, warring, and harvesting cities and nations appointed to us as a church. It only takes a generation to forget; as is written in Judges 2:10, “And all that generation also were gathered to their fathers. And there arose another generation after them who did not know the Lord or the work that he had done for Israel.”
- God wants me to seek out and ignite the young, those in their twenties and thirties, with the passion of the Holy Spirit.
- God is encouraging me that messiness, mistakes, correction, settling for less than excellence, and revelling in God-dependent inadequacy is of greater value than a well-run service or event.
- God is reminding me that he is not building his church just in sacred spaces, or only on Sundays or through professional pastors and ministers, but throughout the world, as he is actively moving to seek and to save the lost.
- I am learning that spiritual sons and servants must be shaped through our ministry into prophet-theologians so that we are regularly developing new waves of gifted five-fold leaders to equip future generations.
As a church, we have tried to practice hearing God as a core value. The culture of Acts 29 has been profoundly shaped by Spirit-led, missionary, church-planting movement. Time and time again, God has led us into church planting efforts for which we didn’t have the resources or strategies, and every time he has shown up in powerful ways. We hear him through the Word and through the Spirit. Once we have clear guidance from God, resources, budgets, and outcomes – or the perceived lack thereof – don’t matter, because God provides. What matters to him are our initial steps of obedience and faith and then taking a ringside seat as we watch God go to work, resulting in an increase of faith for our next adventure. Everything we do at Acts 29 – from how decisions are made, to how a service flows, to how mission is done locally and among the nations – has been impacted by God leading us in this way. We are wonderfully afforded the opportunity to live out the name Acts 29 each and every day. And we have seen God show up in powerful ways regularly as we let him lead.
What a blessing it is to be part of the great North American Baptist Conference community. Would you please take a moment to pray for Jacob John and Acts 29?